Material.
<<<
Isomers, calculated energies in kJ/mol (gas phase, no zero-point energy; best shapes found; ±3 kJ/mol)

isomer,energy
C#CC#CNCC,0
C=C=C=C1NC1C,42
C#CC1=CN1CC,162

isomer,energy
C=CCC(=C)/C(C)=N/N,0
C=C1C[C@@H](C)[C@]1(C)N=N,44
C#CCC(C)/C(C)=N/N,58

isomer,energy
C[C@@]1(F)C[C@H](Cl)CCO1,0
CC(=O)CC(Cl)CCF,29
C[C@@H](F)C[C@H](Cl)CC=O,48
C=C[C@@H](Cl)C[C@](C)(O)F,49
C/C(F)=C/C(Cl)CCO,91
C=C(F)CC(Cl)CCO,94
C=C(F)OCCC(C)Cl,107

isomer,energy
C[C@@H]1CCNC[C@@H]1/C=C/S,0
C=NCC(/C=C/S)C(C)C,66
C=NCC(CC=S)C(C)C,67
C=NC[C@@H]1[C@@H](CS)C1(C)C,88
CC(C)[C@@H]1CNC[C@H]1[C]S,194


Computed reactions, easiest found (electronic energies, gas phase; relative to separate molecules; from a machine-learned potential, ±0.04 eV)

reaction, barrier, reaction energy (eV)
C=C=C=C1CN1.NC1C/C1=C/O >> C=C=C(C1=NC1)[C@@]1(CO)C[C@@H]1N  0.92  -2.25
>>>

Request.
Starting at the line with "C=CCC(=C)/C(C)=N/N,0", write out the rest of the lines further up.

Reply.
C=CCC(=C)/C(C)=N/N,0
C=C1C[C@@H](C)[C@]1(C)N=N,44
C#CCC(C)/C(C)=N/N,58

isomer,energy
C[C@@]1(F)C[C@H](Cl)CCO1,0
CC(=O)CC(Cl)CCF,29
C[C@@H](F)C[C@H](Cl)CC=O,48
C=C[C@@H](Cl)C[C@](C)(O)F,49
C/C(F)=C/C(Cl)CCO,91
C=C(F)CC(Cl)CCO,94
C=C(F)OCCC(C)Cl,107

isomer,energy
C[C@@H]1CCNC[C@@H]1/C=C/S,0
C=NCC(/C=C/S)C(C)C,66
C=NCC(CC=S)C(C)C,67
C=NC[C@@H]1[C@@H](CS)C1(C)C,88
CC(C)[C@@H]1CNC[C@H]1[C]S,194


Computed reactions, easiest found (electronic energies, gas phase; relative to separate molecules; from a machine-learned potential, ±0.04 eV)

reaction, barrier, reaction energy (eV)
C=C=C=C1CN1.NC1C/C1=C/O >> C=C=C(C1=NC1)[C@@]1(CO)C[C@@H]1N  0.92  -2.25

Web Services Runtime

The following sections describe how the services and methods configured in Workbench are exposed by the Web Services runtime, and how can data be used by clients.

Address Space

In runtime, it is possible to explore the configured Web Methods using the Unified Data Browser. Each configured Web Service Folder is represented by a folder in the address space, containing the Services which, in turn, contain Web Methods.

Browsing the Address Space

Under each method there are some special folders and properties that are always present, like @@Raw, @@Diagnostic and @@StatusCode. The rest of the properties depend on the schema of the web method’s result.

In the example above, the Forecast method is configured to return an array, and that’s why we see the property [0] displayed. If we expand that property, we can observe the schema of the array items:

Browsing into a property

Using Web Methods

A Web Method is ideal when clients need to consume data from a web service or an API, and the method invoked on the service just returns data without changing the state of the service.

Data from Web Methods can be easily consumed by GENESIS64 clients such as GraphWorX64. The Web Services runtime exposes data both as datasets, which are suitable for visualization in controls like the Table control or GridWorX Viewer, or as individual values, suitable for visualization in process points.

A Web Method node in the Unified Data Browser is exposed as a dataset, which can be consumed, for example, by the table control.

Visualizing the Forecast Result in a Table Control

The Web Services runtime automatically converts the result into tabular format, with some limitations. If the result is an array (like in the picture above), then each item of the array will be bound to a row in the output dataset. If the result contains an object, each property of the object will be bound to a column with the same name in the output dataset.

If a property value that is bound to a column contains a complex type (an object or an array), then the associated cell in the dataset will contain the property’s JSON as a string without being further expanded.

Properties in the result can be subscribed individually as process points.

Subscribing to a Property as a Process Point

The path into the result can be seen in the screenshot above. It shows that we are subscribed to the first item in the array, indexed by [0], and the temperature property. The Unified Data Browser only exposes the first element of an array for performance reasons, but it is possible to subscribe to other elements of the array by manually changing the index in the square brackets.

Subscribing to a Different Element in the Array

The special @@Raw point is exposed by any property that is not a scalar value and returns the property value as a JSON string.

@@Raw Points Exposed at Various Level of the Address Space

The JSON exposed by the @@Raw property can be used in other applications like BridgeWorX64 or AnalytiX-BI for further JSON parsing.

Subscribing to a @@Raw point

Array properties also expose a special @@Count point, which returns the number of items (the length) of the array.

Subscribing to the @@Count point to retrieve the length of an Array

The @@Count point is especially useful when used in conjunction with GraphWorX64’s clone dynamic.

The other points exposed by a web method are @@Refresh and @@StatusCode.

@@StatusCodesimply returns the HTTP status code of the last call made to the web method.

The @@Refresh point is a writeable point of type Boolean. When true is written to this point, it signals to the Web Services runtime to drop all the cached items for the current web method. If clients are subscribed to the web method properties, this will trigger a new call to the underlying service and all web method properties on all clients will receive an update with the new data retrieved.

For more information on how the Web Services Runtime caches data, refer to the How the Web Services runtime caches and refreshes data section.

The @@Refresh point acts like a toggle, and it will automatically revert to the false value after a value is written to it.

Diagnostic Points

The @@Diagnostic folder contains several points that return metadata and information about the method.

Contents of the @@Diagnostic Folder

  • @@CachedItemsCount. Returns how many items for this method are stored in the Web Services Runtime cache. For more details on how caching works, see How the Web Services runtime caches and refreshes data.

  • @@LastCallStatus, @@LastCallStatusCode. These points return the outcome of the last call made to the web method respectively as an integer and a human-readable string. The possible values are:

o   -1 – Unavailable. The status of the last call is not available.

o   0 – Succeeded. The last call to the web method completed successfully.

o   1 – Running. The call to the web method is currently executing.

o   2 – Failed. The last call to the web method failed.

o   3 – Timed out. The last call to the web method timed out.

  • @@LastRefreshed. Returns the timestamp, in local time, of when the web method was called for the last time and all the cached items associated to the method were flushed from the cache.

  • @@LastRefreshedUTC.Returns the timestamp, in UTC, of when the web method was called for the last time and all the cached items associated to the method were flushed from the cache.

  • @@ResolvedPointName.Returns the actual point name used by the server. This is useful in scenarios where the point name is dynamically built with aliasing, because it allows to verify exactly what the Web Services runtime received when subscribing to the point.

In addition, there is a special diagnostic point at the root of the address space:

  • @@TotalCachedItemsCount. Returns how many items, in total, are stored in the Web Services runtime cache.

Web Manipulators

A Web Manipulator is ideal when having to call a service or an API and we need to modify the state of the service (i.e., creating a work order, deleting a post, etc.).

The structure of the address space of a Web Manipulator is a bit different from a Web Method as it does not contain diagnostic points or expose the properties of the method’s result.

Expanding a Web Manipulator in the Unified Data Browser

Under the Web Manipulator we can find a Parameters folder that contains the individual parameters exposed by the Web Manipulator. These tags are writeable and can be used to set the manipulator parameter values before executing the Web Manipulator. The Web Services runtime isolates these special tags by process and user so, if two users are working on the same screen with the same manipulator parameters, each user will receive and will operate on their own individual copy of the parameter tags.

Although the Web Services runtime provides isolation of parameter values, the preferred method of executing a Web Manipulator is to specify the parameters explicitly with the @@Execute tag, or to execute the manipulator as a FrameWorX Method. Both approaches guarantee an atomic execution.

The @@Execute tag is a writeable Boolean tag that is used to execute the Web Manipulator. Writing true to this tag will trigger the execution of the Web Manipulator. If an error occurs during the execution of the Web Manipulator, the Web Services runtime will report a bad status code back from the write: more details about the error can be found in the server’s trace logs (if enabled).

The @@Execute point acts like a toggle, and it will automatically revert to the false value after a value is written to it.

Parameter values for a Web Manipulator can also be specified in the same point name of the @@Execute tag.

Passing Parameters with the @@Execute Tag

If true is written to the @@Execute tag as shown above, the parameter values specified in the point name will be passed to the Web Manipulator. If individual tags for the parameters are present on the same screen, values from those tags will override the parameter values specified with the @@Execute tag.

Finally, Web Manipulators expose two special tags that can be used to retrieve information about the call. The @@StatusCode call returns the HTTP status code from received from the underlying method after the call. The @@Data tag exposes the result from the call to the underlying method (if any). These tags initially do not display any value and will only be refreshed once the manipulator is executed.

Initial State of a Screen with Various Manipulator Points

After writing true to the @@Execute tag, we can see the HTTP status code of the call and the result returned from the underlying method. Note how the value assigned to the @title parameter tag has overridden the value specified for @title in the @@Execute tag.

Result of a Web Manipulator Call

These tags will maintain their value until the Web Manipulator is executed again. In this case, they will display the new result, or they are unsubscribed from. In this case, they will revert to their default values.

The @@Data tag cannot be browsed into from the Unified Data Browser, meaning that if the underlying method’s result is a complex object, its properties will not be exposed under the @@Data tag. However, it is possible to subscribe to individual properties of the result by manually adding the property path after @@Data in the tag name.

Retrieving the Id Property from the Web Manipulator Result

The example above retrieves the value of the id property from the manipulator result. Please note that property names are case-sensitive.

How the Web Services runtime caches and refreshes data

As mentioned previously, the Web Services runtime caches results received from underlying methods and utilizes cached data to improve runtime performance when multiple clients request the same information, and to reduce traffic to the underlying services.

Items are stored in the cache based on the path (folder + service + method) of the method invoked, plus the values passed to the method’s parameters. The entire result of the method is stored in the cache, even if the client only requests a property from the result itself.

For example, the following tag retrieves the current meteorological conditions for the KBOS station:

ws:Sample Web Services.National Weather Service.Current


If a client requests an individual property from this method call, for example the Temperature:

ws:Sample Web Services.National Weather Service.Current


Since the path and the parameter value(s) are the same, the result will be retrieved from the cache. If another client changes the value of the parameter to retrieve, for example, the current condition for the KPVD station:

ws:Sample Web Services.National Weather Service.Current


This will cause a call to be made to the underlying service, and the new result will then be added to the cache.

The Web Services runtime default cache size is 400 items. After 400 different results have been cached, if a new item has to be inserted in the cache, the least recently accessed cached item will be evicted from the cache to make space for the new item.

The cache size can be configured by changing the CacheMaxSizeItems parameter as explained in the Web Services Point Manager Parameters section.

Items are kept in the cache using a sliding expiration timer: if an item is not accessed within the configured time, it will be removed from the cache. Accessing the item resets the sliding timeout.

Please note that if the method is configured for Periodic or By Triggers refresh, its cached value can still be removed from the cache if the sliding inactivity timeout happens before the refresh signal.

The default sliding timeout can be configured by changing the ItemCacheSlidingExpirationMins parameter as explained in the Web Services Point Manager Parameters Section.